Given.
<<<
Loss of methanol: 10 computed examples (gas phase, electronic energies; products apart; closed-shell steps only; machine-learned potential)

(barrier, reaction energy; eV)
CON1C=C(F)CC1 → CO.FC1=CN=CC1: 1.64 ± 0.09, -0.93 ± 0.02
C=C/C(N)=C(/CBr)OC → C=CC(N)=C=CBr.CO: 3.27 ± 0.03, +1.41 ± 0.03
CC/C=C\C(C)(F)OC → C/C=C/C=C(\C)F.CO: 3.64 ± 0.03, +0.81 ± 0.03
COC1CC(N)=C1N → CO.N=C1CC=C1N: 2.90 ± 0.03, +0.50 ± 0.02
CO[C@](C)(O)[C@@H](C)P → CC(=O)C(C)P.CO: 1.96 ± 0.02, +0.46 ± 0.02
CN[C@]1(OC)/C(=C/O)[C@H]1C → C/N=C1\C(=C\O)C1C.CO: 2.66 ± 0.03, +0.87 ± 0.03
C=C(CNOC)CC(N)S → C=C(C=N)CC(N)S.CO: 2.58 ± 0.03, -1.02 ± 0.03
CNNCC(C)OC → C=CCNNC.CO: 3.09 ± 0.02, +0.86 ± 0.02
CC=C=C=CC(NC)OC → CC=C=C=C/C=N\C.CO: 2.20 ± 0.03, +0.54 ± 0.03
COCC#CC(C)C(F)(Cl)Cl → C=C=C=C(C)C(F)(Cl)Cl.CO: 2.98 ± 0.03, +1.01 ± 0.03
>>>

Exercise.
Count the lines further up that hold "CNOC"?

Solution.
1

Wednesday, November 22, 2023

Alter Aeon

Our Thanksgiving event has begun! Log in now to try out the turkey shoot!

Saturday, November 18, 2023

Alter Aeon

Alter Aeon server updates for Nov 18, 23:

Alter Aeon

Alter Aeon server updates for Nov 18, 23:

Sunday, November 12, 2023

Alter Aeon

Alter Aeon server updates for Nov 12, 23:

Saturday, November 11, 2023

Alter Aeon

Alter Aeon server updates for Nov 11, 23:

Wednesday, November 8, 2023

Alter Aeon

Alter Aeon server updates for Nov 08, 23:

Monday, November 6, 2023

Alter Aeon

The Realm of Hades, Asphodel Meadow, is now open! This level 45 area is accessible via the City of Fonts.

Saturday, November 4, 2023

Alter Aeon November 2023 Update

We have recently concluded this year’s wildly popular and successful Halloween Havoc event. Alter Aeon’s next game event will be Thanksgiving, which will start on Wednesday, November 22nd and end the following Monday, November 27th. Veteran world builders Draak and Morpheus will be re-opening the corn maze and carnival for the duration, as well as reintroducing a more streamlined version of the turkey shoot. There will also be turkey-themed pk mob arenas available for players. Event quests will be accessible to players of all levels, both new and old alike, so even if you just started you will be able to participate in the event! The object composition update is fully transitioned now, and we are working on manually setting objects that didn’t automatically update to the new system with appropriate compositions. Many changes were added alongside the composition update, which include: - The ability to add inlays to jewelry after mounting a gemstone. - You can gather now flowers, giving characters without the ‘plant lore’ skill a limited but reliable source of herbs. Flower job-givers are being added to the starting islands and in several other places around the game world. - If you know the ‘beadmaking’ skill, you can now inlay with wood, and if you know the ‘saw lumber’ skill, you can saw up certain kinds of wooden objects to use as raw materials for woodcrafting. - Any unwearable item (that meets certain criteria) made from lapidary stone can be used for lapidary work, similar to how any metal TREASURE-type object can be used for forging. - Tailoring jobs now require a specific fabric. - Any sort of small, unwearable pearl can be added to jewelry as if they were gemstones, instead of just the small number that could be retrieved from foraged mollusks. - Builder-made objects can now be set to have gemstones, inlays or rivets (spangles, studs, spikes). Select objects are having this added, and it will be a slow burn process to spread them evenly across the game. You can see if an object can have crafting upgrades added using the appraise command. - Shopkeepers can be set to load or buy objects of a certain composition, or from groups of compositions. Draak has changed a few other things: - Lag from woodcrafting, metallurgy and lapidary has been reduced. - You can manually shuck foraged clams, mussels and other bivalves to retrieve mother-of-pearl and possibly find pearls. - The semi-secret “pitch black” and “blood red” metals are now full fledged members of the metallurgy table, called “void metal” and “hematium”, respectively. - Many minerals have been restricted to a narrower range of terrains. This should make finding desired minerals easier, as the random pools from which minerals are chosen in any given terrain will be smaller. This will also affect the upcoming hunting skill, as it uses the mining terrain groups to determine where animals live. - Speaking of hunting, the capacity to use bait to lure animals has been added, so next we must finish coding the “fire” command to work with hunting in order to actually be able to kill and harvest animals. Also coming soon: - The flaming debuff will make mobs more vulnerable to blinding, and will negate their ability to use wisdom to defend against being stunned. This is bad news if they bleeding as well! - The potency of sharpness is being increased, and sleeping by a campfire will increase the onset of sharpness even more. - Shopkeeper services to add spikes/studs to weapons and armor. - More area enrichment on the starting islands and mainland to improve and update content. - Castle Ket nears completion, which will be a level 13 area on the island of Kordan. For more information, please refer to our latest Youtube update:
from Alter Aeon

Alter Aeon

Alter Aeon server updates for Nov 04, 23:

Wednesday, November 1, 2023

Special thanks to Kartanna and Paigey for playing with me in a Halloween pk arena!

via Alter Aeon

Fathers Must Be Strong

from Alter Aeon